Going forward

Ken King

A little rusty but not crusty
PREMO Member
Re: Re: Ken King's Trent Lott moment.

Originally posted by SmallTown
Though rather smart, his writing skills are questionable (not that I would be able to judge, my English major wife has mentioned it) So I would just chalk up those comments as a misunderstanding..
Well if I was claiming to be a wizard of the written word I would care, but that ain't me. I'm just on here doing exactly what you guys are doing and as far as getting a complete thought across I think I hold my own out here with you guys.

Maybe your wife would like to come try what I do professionally and then we can see her abilities in an arena different from her professional world. After all she would only have to talk and use a computer display. BTW, my technical reports usually are commended for clarity, content, and readability. Here I am very informal, as most of us are.


Re: Re: Re: Ken King's Trent Lott moment.

Originally posted by MGKrebs
That's right! you guys eat crabs! You gotta SUCK the meat outta those legs, right? So you DO suck!

We eat crawfish down here. I think it's like this:
crawfish is to shrimp as catfish is to sole.

Well.... we don't exactly suck the meat out of the legs Krebs...:rolleyes:

Don't worry I'm sure that Ken will be happy to teach you the fine art of crab eating when ya get here......

Ken King

A little rusty but not crusty
PREMO Member
Re: Re: Re: Ken King's Trent Lott moment.

Originally posted by MGKrebs
That's right! you guys eat crabs! You gotta SUCK the meat outta those legs, right? So you DO suck!

We eat crawfish down here. I think it's like this:
crawfish is to shrimp as catfish is to sole.

Bring your Philly boys on, I got some friends over in 7th District that would be more than happy to join me. Probably a couple in Mechanicsville, Hollywood, Great Mills, and Ridge that would love to meet you too. You got a pretty smile don't you?

We don't suck the meat out of crab legs. That might be how you do it in the city but down here we rip those suckers apart exposing the meaty body and other then the claws we don't mess with the legs at all.

Do you know what a blue crab looks like?


Football season!
Krebs, if you haven't had the experience of eating maryland crabs, don't.. very little meat in those little suckers.. With the recent news about the kids in america being overweight, I say put them on a diet of maryland crabs.. Those lbs will come right off!
Of course, the locals will say you aren't a real man if you don't like it, but don't let it get to ya.. I fyou want crab, order the king crab legs.. Might not be local, but oohhh so good...


Re: Re: Re: Re: Ken King's Trent Lott moment.

Originally posted by Ken King
Bring your Philly boys on, I got some friends over in 7th District that would be more than happy to join me.

Have ya ever noticed that every time someone really want's to drive a point home....... They always mention their friends in the 7th District first...:biggrin:

Biscuit says he'll be happy to represent the 7th at your lil' get together....


Beloved Misanthrope
PREMO Member
Originally posted by MGKrebs
... Larry first got me a little nervous about it, then Kyle had me a little scared there a while back. Now it's Ken...
Geez Krebs, I don't think I've replied to you more than three times since you've been here and can't imagine what I could have said to get you that paranoid!


Have a beer or two and chill out! It's just words on a page, it isn't like we're gonna gang up on you at a party or something... In fact the next time we have one of these you might want to drop by and...

Last edited:

Ken King

A little rusty but not crusty
PREMO Member
Re: Re: Re: Re: Re: Ken King's Trent Lott moment.

Originally posted by Kain99
Have ya ever noticed that every time someone really want's to drive a point home....... They always mention their friends in the 7th District first...:biggrin:

Biscuit says he'll be happy to represent the 7th at your lil' get together....
No drinking before hand for him, we don't need an anchor for the tug of war, ya know.

<<<
Computed reactions, easiest found (electronic energies, gas phase; products apart)

**CC#CN(O)CS**

| product | barrier (eV) | reaction energy (eV) |
|---|---|---|
| CC1[C]N(O)CS1 | 1.32 ± 0.02 | -0.56 ± 0.02 |
| CC#C[NH+](O)C[S-] | 1.59 ± 0.02 | +1.06 ± 0.02 |
| CC(O)=C=NCS | 2.10 ± 0.09 | -1.78 ± 0.02 |
| CC#CN(S)CO | 2.53 ± 0.03 | -1.05 ± 0.02 |
| C=C=C=NCS.O | 2.76 ± 0.02 | -0.78 ± 0.02 |

**CN1OC=C1CN**

| product | barrier (eV) | reaction energy (eV) |
|---|---|---|
| C/N=C(/C=O)CN | 0.80 ± 0.02 | -2.39 ± 0.02 |
| C/N=C(\C=O)CN | 1.04 ± 0.09 | -2.24 ± 0.02 |
| CN1O[C]C1CN | 2.59 ± 0.02 | +1.61 ± 0.02 |
>>>


endangered species
Originally posted by Kyle
Geez Krebs, I don't think I've replied to you more than three times since you've been here and can't imagine what I could have said to get you that paranoid!

I don't remember what it was, but it was before the election, before I took my little hiatus. (uhh. I said "hiatus".) But it's OK anyway, I haven't had a good as* kicking in a while. :smile: (wasn't that a line in "My Cousin Vinnie"?)

PS- kain's the one I'm really worried about. she hates me. :biggrin:


endangered species
Re: Re: Ken King's Trent Lott moment.

Originally posted by Ken King
Exactly what it means. By meeting somewhere I meant the avenues I offered just to take this away from the general public as it seems to be a personality conflict and I would like to work on it.

OK Kenny. As I did with Trent Lott, I will take you at your word, and assume you are not a redneck. Your friends and collegues are in a much better position to judge than I am.

I have no personality conflict with you. You've done a better job than anyone else here explaining your views. I respect that (As if you care. :smile:). You're just wrong, but so are (500,000 people less than) a majority of the voting public, so you're not alone. Name calling is childish, but uhhh, I guess you could claim senility! :biggrin:

Ken King

A little rusty but not crusty
PREMO Member
Re: Re: Re: Ken King's Trent Lott moment.

Originally posted by MGKrebs
Originally posted by Ken King
Exactly what it means. By meeting somewhere I meant the avenues I offered just to take this away from the general public as it seems to be a personality conflict and I would like to work on it.

OK Kenny. As I did with Trent Lott, I will take you at your word, and assume you are not a redneck. Your friends and collegues are in a much better position to judge than I am.

I have no personality conflict with you. You've done a better job than anyone else here explaining your views. I respect that (As if you care. :smile:). You're just wrong, but so are (500,000 people less than) a majority of the voting public, so you're not alone. Name calling is childish, but uhhh, I guess you could claim senility! :biggrin:
I could care less how you take it. The meaning I gave is the meaning of the statement. Now go get Willie Jeff and discuss what "is" is. And on this topic (War) as it has never been before a vote at all how can you make such an outlandish claim like you do. I take it you just like to pull things out of thin air (my original choice was not “thin air”) and that is how I take your offerings, no facts whatsoever.


Dancing Up A Storm
What ARE we talking about here?

Originally posted by Ken King
I could care less how you take it. The meaning I gave is the meaning of the statement. Now go get Willie Jeff and discuss what "is" is. And on this topic (War) as it has never been before a vote at all how can you make such an outlandish claim like you do. I take it you just like to pull things out of thin air (my original choice was not “thin air”) and that is how I take your offerings, no facts whatsoever.

:confused: At first I thought Maynard was talking about the difference in the popular vote in the 2000 Election, you know, the one Al Gore did his d@mned to steal, but it's kind of vague.
I also didn't see any mention of war in his post, Ken, so I'm at a loss as to where he's going with this. Hey buddy, I too could interpret your secondary choice for descriptions!

Maynard! Qualify your position!

:razz2: penn


endangered species
I was just trying to be a wiseguy. It was a stupid post. i was just referring to Ken's opinions, which in my experience, for the most part align with those who voted for Bush. My post was a waste of screen space. (I broke out the tawny port last night, and it was good!)


Dancing Up A Storm
Oh, I get it. . . . . .

Originally posted by MGKrebs
I was just trying to be a wiseguy. It was a stupid post. i was just referring to Ken's opinions, which in my experience, for the most part align with those who voted for Bush. My post was a waste of screen space. (I broke out the tawny port last night, and it was good!)

:razz2: Well ya know Maynard, that whimsical post is not
going to endear you more to Ken's already biased view of your
definitive replies, and heady tidbits you occasionally drop on us, like a big 'ol seabird! (Splut!)
But, it's not too late my friend; whip one of your choicest
retorts on us, and oh, BTW, put away the Tawny Port, huh? BTW#2: Is "Tawny Port" the beverage of choice down there where you are, something a "true Southern Gentleman" imbibes?
I spent 4 years in Fla., and that is not what we chose to
relax with, some good Bourbon or Single Malt Scotch whiskey was more to our liking. Just curious.

:cheers: penn


endangered species
Bourbon definitelty the beverage of choice. But on a cold winter evening, after dinner, a little smooth nightcap of port hits the spot. The problem was, I wasn't getting sleepy, so I had another. And then another little one. And I think one more. :yum: